Day 6
Yesterday was my first post-op appointment. My friend drove me despite me driving here and there the weekend. I was able to see my PS and he examined my breasts to make sure everything looked good so far (knocking on wood). He said that I was healing really good. I expressed being concerned that my boobs haven't dropped that much. He explained that they have three months to drop and are dropping daily. He said that you would rather them be too high up at first than sitting too low right off the bat. What goes up must come down! Gravity at its best! I asked him about taking a multi-vitamin again and he said it is fine to do so now. I think I may wait another week just to be on the safe side! He also discussed the importance of me taking it easy for the next three weeks. He said that the complications that have come in his office have been due to the women not taking it easy and trying to do too much too soon. I am such a busybody and is constantly doing it all, but is really relieved for a break! He also discussed not exercising for three weeks. He said I can start out slow and work my way up to what I have been doing. I asked about massaging and was told that it's up to me if I want to start massaging or not. I do it gently because sometimes it relieves the pressure. I forgot to ask how long do I have to keep gauze on the incision, but can call back and ask that. I got my implant card with the size and serial number on it. It seems quite funny that there is something or somethings in my body with serial numbers! I have my next appointment in three weeks.
Besides my appointment yesterday, I expected to live up my last day off from work and just sit on my couch and veg out all day. Deployment always have another plan for me. I think it is determined to go out with a bang! Thank God my husband is in flight as I write, and is on his way home at some point (maybe next week he will actually get here). My son got sick in the middle of the night and stayed home with me yesterday. It was nice to spend quality time with him, and I was glad that I didn't have to take off work to be with him. He is better now, and we both were able to go back to work and daycare.
I tapered off my percoset yesterday in only taking it in the morning and right before bed. I didn't need any pain meds throughout the day. I was pretty much fine most of the day until it got later in the evening. I had to get back to my normal routine of doing things by myself. After we got home later from my daughter's girl scouts, I felt too tired to do any of my nightly chores, so I took my meds and went to bed shortly after the kids. That's my way of "taking it easy". LOL! I also forgot to mention that I was able to handle, feed, and take my Great Dane out on Saturday. I do not walk him, but take him out to potty. He did fine without pulling me.
Boob cupcakes my co-worker made to welcome me back
1 Week Post-Op-Back To Work
Back to reality for real! I must say I am fortunate to pretty much be at my desk all day, but I really did miss my naps today. I almost fell asleep in our morning meeting. I'm not sure if I was that tired or the meeting was that boring! I got up earlier this morning to feed and let SGM Blue (my 12 month old Great Dane) out, and to shower. I am super slow because I make sure to take slow controlled movements to not move too quickly to hurt myself or mess anything up. My biggest fear is pulling the stitches and them bleeding! Arrrgggg! I got dressed, helped the kids, and we were all off to school, work, and daycare.
All my co-workers knew what I was getting done, and all wanted to see how I looked. They were shocked that I didn't topple over or look like Dolly Parton. They said that if they didn't know they really wouldn't notice. They said they looked very natural with my body. I also got compliments on my outfit!
Denim Shirt: Old Navy
Skirt: Target
Boots: Famous Footwear
All in all work was fine. My co-worker made me boob cupcakes (pictured above) and bought me gag Goodwill super huge bras. I told her I could use them for hats! My boobs did seem to ache more today. If you have ever breastfed, it feels like you are engorged. It's not really painful, but it is slightly uncomfortable. It is tolerable. At lunchtime I took some tylenol and took a nap. My nipples seemed to throb on and off today. I read that is a sign of the nerves reconnecting. Besides that, my incisions were itchy. By the time I got home, I felt like my "girls" had a long day at work and needed a break. After feeding my kids and doing hw with them, I sat on the couch for awhile and iced the girls.
Next comes numbers from a calculation. The text continues afterwards.
'''
Dissociation, calculated (gas phase, electronic energies; products apart, ions in contact; closed-shell steps only)

(barrier, reaction energy; kcal/mol)
CC(N)(Cl)/C=C/S → CC(=[NH2+])/C=C/S.[Cl-]: 18.4 ± 0.5, 2.1 ± 0.5
C[N+](C)=CC(=N)[O-] → N=C=O.[CH]N(C)C: 25.1 ± 0.5, 22.8 ± 0.5
CC(C)(C)C(N)NCCl → C=[NH+]C(N)C(C)(C)C.[Cl-]: 25.3 ± 0.7, 10.7 ± 0.6
CNC1=C(C)NC(Br)=CC1 → CNC1=C(C)[NH+]=C=CC1.[Br-]: 56.1 ± 0.7, 50.7 ± 0.7
CNN(C)C(C)(Cl)ON → CN/[N+](C)=C(\C)Cl.N[O-]: 60.7 ± 2.1, 56.8 ± 2.1
'''

I did notice that you take for granted being able to do the simplest movements. I keep wondering if I will ever be able to lift things normally again. Opening doors, driving, opening a water bottle, etc all take a lot of controlled careful effort! I almost cried when I couldn't get my motrin bottle open. My friend made sure to open all my pill bottles before she left. I accidently closed the motrin one back. I was able to get it open by placing it on my bench at the foot of my bed and pressing down gently. I had my eight year old daughter helping with a lot of mundane tasks! I decided to have my friend come back tomorrow evening to help with evening chores so that I don't overexert myself.
Another helpful tip I have found that helps to relieve the tightness of the implants is to keep my bra open at the end of the day for 30 minutes to an hour. It just feels good to let them hang and breathe a little. Anyway, although all of this is slightly uncomfortable I wouldn't change a thing. I love how I look in clothes now and just can't wait for them to continue to drop and all the symptoms to be a thing of the past!
Picture from Pinterest...I want one!!!!! |